Ejemplo n.º 1
def draw_scenes(points, gt_boxes=None, ref_boxes=None, ref_scores=None, ref_labels=None):
    if not isinstance(points, np.ndarray):
        points = points.cpu().numpy()
    if ref_boxes is not None and not isinstance(ref_boxes, np.ndarray):
        ref_boxes = ref_boxes.cpu().numpy()
    if gt_boxes is not None and not isinstance(gt_boxes, np.ndarray):
        gt_boxes = gt_boxes.cpu().numpy()
    if ref_scores is not None and not isinstance(ref_scores, np.ndarray):
        ref_scores = ref_scores.cpu().numpy()
    if ref_labels is not None and not isinstance(ref_labels, np.ndarray):
        ref_labels = ref_labels.cpu().numpy()

    fig = visualize_pts(points)
    fig = draw_multi_grid_range(fig, bv_range=(0, -40, 80, 40))
    if gt_boxes is not None:
        corners3d = box_utils.boxes_to_corners_3d(gt_boxes)
        fig = draw_corners3d(corners3d, fig=fig, color=(0, 0, 1), max_num=100)

    if ref_boxes is not None:
        ref_corners3d = box_utils.boxes_to_corners_3d(ref_boxes)
        if ref_labels is None:
            fig = draw_corners3d(ref_corners3d, fig=fig, color=(0, 1, 0), cls=ref_scores, max_num=100)
            for k in range(ref_labels.min(), ref_labels.max() + 1):
                cur_color = tuple(box_colormap[k % len(box_colormap)])
                mask = (ref_labels == k)
                fig = draw_corners3d(ref_corners3d[mask], fig=fig, color=cur_color, cls=ref_scores[mask], max_num=100)
    mlab.view(azimuth=-179, elevation=54.0, distance=104.0, roll=90.0)
    return fig
Ejemplo n.º 2
    def viz(self, bbox3d, frame_id):
        marker_array = MarkerArray()
        marker = Marker()
        marker.header.frame_id = frame_id
        marker.type = marker.LINE_LIST
        marker.action = marker.ADD
        marker.header.stamp = rospy.Time.now()

        # marker scale (scale y and z not used due to being linelist)
        marker.scale.x = 0.08
        # marker color
        marker.color.a = 1.0
        marker.color.r = 1.0
        marker.color.g = 1.0
        marker.color.b = 0.0

        marker.pose.position.x = 0.0
        marker.pose.position.y = 0.0
        marker.pose.position.z = 0.0

        marker.pose.orientation.x = 0.0
        marker.pose.orientation.y = 0.0
        marker.pose.orientation.z = 0.0
        marker.pose.orientation.w = 1.0
        marker.points = []
        corner_for_box_list = [
            0, 1, 0, 3, 2, 3, 2, 1, 4, 5, 4, 7, 6, 7, 6, 5, 3, 7, 0, 4, 1, 5,
            2, 6
        corners3d = boxes_to_corners_3d(bbox3d)  # (N,8,3)
        for box_nr in range(corners3d.shape[0]):
            box3d_pts_3d_velo = corners3d[box_nr]  # (8,3)
            for corner in corner_for_box_list:
                transformed_p = np.array(box3d_pts_3d_velo[corner, 0:4])
                # transformed_p = transform_point(p, np.linalg.inv(self.Tr_velo_kitti_cam))
                p = Point()
                p.x = transformed_p[0]
                p.y = transformed_p[1]
                p.z = transformed_p[2]

        id = 0
        for m in marker_array.markers:
            m.id = id
            id += 1
        marker_array.markers = []
    def forward(self, data_dict):
        spatial_features_2d = data_dict['spatial_features_2d']

        cls_preds = self.conv_cls(spatial_features_2d)
        box_preds = self.conv_box(spatial_features_2d)

        cls_preds = cls_preds.permute(0, 2, 3, 1).contiguous()  # [N, H, W, C]
        box_preds = box_preds.permute(0, 2, 3, 1).contiguous()  # [N, H, W, C]

        self.forward_ret_dict['cls_preds'] = cls_preds
        self.forward_ret_dict['box_preds'] = box_preds

        if self.conv_dir_cls is not None:
            dir_cls_preds = self.conv_dir_cls(spatial_features_2d)
            dir_cls_preds = dir_cls_preds.permute(0, 2, 3, 1).contiguous()
            self.forward_ret_dict['dir_cls_preds'] = dir_cls_preds
            dir_cls_preds = None

        if self.training:
            gt_boxes_enlarged = None
            if self.model_cfg.get('USE_MULTIFRAME_ENLARGED_GT_BOXES', False):
                from pcdet.utils.box_utils import boxes_to_corners_3d
                from pcdet.utils.common_utils import rotate_points_along_z

____________
Easiest reactions found, calculated (gas phase, no zero-point energy; products apart; closed-shell steps only; machine-learned potential)

Reactions of CCCC(SC)C(C)=O
* C=S.CCC/C=C(\C)O, Ea = 51.7 ± 0.6 kcal/mol   reaction energy 38.3 ± 0.6 kcal/mol
* CCC/C(SC)=C(\C)O, Ea = 68.9 ± 0.6 kcal/mol   reaction energy 6.4 ± 0.6 kcal/mol
* C=C(O)C(CCC)SC, Ea = 69.4 ± 0.6 kcal/mol   reaction energy 11.9 ± 0.6 kcal/mol
* CCC(CSC)C(C)=O, Ea = 98.1 ± 0.8 kcal/mol   reaction energy 1.3 ± 0.6 kcal/mol
* CSCCCCC(C)=O, Ea = 99.3 ± 0.6 kcal/mol   reaction energy 1.4 ± 0.6 kcal/mol

* * *

Reactions of CC1=C(N)O[C@@H](C)[C@H]2C[Si@@H]12
* C/C=C\C/[SiH]=C(/C)C(N)=O, Ea = 21.2 ± 0.7 kcal/mol   reaction energy -4.7 ± 0.7 kcal/mol
* C[C@@H]1OC(=N)[C@H](C)[Si@@H]2C[C@H]12, Ea = 62.0 ± 0.7 kcal/mol   reaction energy -0.8 ± 0.7 kcal/mol
* CC1=CC[SiH]=C(C)C(N)O1, Ea = 64.5 ± 0.8 kcal/mol   reaction energy 15.2 ± 0.7 kcal/mol
* C=C1[SiH-][C@@H](C)C(=[NH2+])O[C@H]1C, Ea = 65.3 ± 0.7 kcal/mol   reaction energy 16.8 ± 0.7 kcal/mol
* CC1=[SiH]C=C[C@H](C)O[C@H]1N, Ea = 73.5 ± 0.7 kcal/mol   reaction energy 18.4 ± 0.7 kcal/mol

* * *

Reactions of N=C1C[C@@H]1[C@H](O)Cl
* Cl.N=C1CC1C=O, Ea = 29.5 ± 0.5 kcal/mol   reaction energy 9.6 ± 0.5 kcal/mol
* Cl.N=C1C/C1=C/O, Ea = 52.7 ± 0.5 kcal/mol   reaction energy 24.1 ± 0.5 kcal/mol
* CC(C=O)C(=N)Cl, Ea = 60.0 ± 0.5 kcal/mol   reaction energy -30.5 ± 0.5 kcal/mol
* N=C(O)C/C=C/Cl, Ea = 62.5 ± 0.5 kcal/mol   reaction energy -31.3 ± 0.5 kcal/mol
* N#CCCC(O)Cl, Ea = 72.5 ± 0.5 kcal/mol   reaction energy -40.1 ± 0.5 kcal/mol

* * *

Reactions of CCC(C)=C=C(SC)C(C)O
* CC=O.CCC(C)C#CSC, Ea = 47.1 ± 0.8 kcal/mol   reaction energy 19.1 ± 0.8 kcal/mol
* CC/C(C)=C/C(SC)C(C)=O, Ea = 49.7 ± 0.8 kcal/mol   reaction energy -21.9 ± 0.8 kcal/mol
* C=C(C#CC(C)O)CC.CS, Ea = 60.9 ± 0.8 kcal/mol   reaction energy 27.4 ± 0.8 kcal/mol
* CC[C@@]1(C)C=C(SC)[C@H](O)C1, Ea = 109.2 ± 0.8 kcal/mol   reaction energy -25.5 ± 0.8 kcal/mol

* * *

Reactions of CPCCCCCl
* C=CCCPC.Cl, Ea = 60.9 ± 0.5 kcal/mol   reaction energy 19.1 ± 0.5 kcal/mol
* CPCCC(C)Cl, Ea = 70.8 ± 0.5 kcal/mol   reaction energy -3.0 ± 0.5 kcal/mol
* CP1CCCC1.Cl, Ea = 71.0 ± 0.5 kcal/mol   reaction energy -4.2 ± 0.5 kcal/mol
* CCCC(Cl)PC, Ea = 106.0 ± 0.5 kcal/mol   reaction energy -1.2 ± 0.5 kcal/mol

* * *

Reactions of COC[O+](CCCl)[B-](F)(F)F
* COCF.FB(F)OCCCl, Ea = 34.8 ± 0.8 kcal/mol   reaction energy 16.8 ± 0.8 kcal/mol
* C.FB(F)F.O=COCCCl, Ea = 88.0 ± 2.2 kcal/mol   reaction energy -3.3 ± 0.8 kcal/mol
____________

                batch_size, num_boxes, boxes_dim = data_dict['gt_boxes'].shape
                gt_boxes_enlarged = data_dict['gt_boxes'].clone()
                if num_boxes > 0:
                    stack_frame_size = data_dict['locations'].shape[2]
                    gt_boxes_corner = []
                    locations = data_dict['locations'].view(
                        -1, stack_frame_size, 3)
                    rotations_y = data_dict['rotations_y'].view(
                        -1, stack_frame_size)
                    gt_boxes = data_dict['gt_boxes'].view(-1, boxes_dim)
                    cur_gt_boxes = gt_boxes.clone()
                    for idx in range(stack_frame_size):
                        cur_gt_boxes[:, 0:3] = locations[:, idx, :]
                        cur_gt_boxes[:, -1] = rotations_y[:, idx]
                    gt_boxes_corner = torch.cat(gt_boxes_corner, dim=1)
                    gt_boxes_corner -= gt_boxes[:, None, 0:3]
                    gt_boxes_corner_local = rotate_points_along_z(
                        gt_boxes_corner, -gt_boxes[:, -2])
                    multi_length = gt_boxes_corner_local[:, :, 0].max(
                        dim=1)[0] - gt_boxes_corner_local[:, :,
                    multi_width = gt_boxes_corner_local[:, :, 1].max(
                        dim=1)[0] - gt_boxes_corner_local[:, :,
                    gt_boxes_enlarged = torch.cat([
                        gt_boxes[:, 0:3], multi_length[:, None],
                        multi_width[:, None], gt_boxes[:, 5:]
                    gt_boxes_enlarged = gt_boxes_enlarged.view(
                        batch_size, num_boxes, boxes_dim)
                data_dict['gt_boxes_enlarged'] = gt_boxes_enlarged

            targets_dict = self.assign_targets(

        if not self.training or self.predict_boxes_when_training:
            batch_cls_preds, batch_box_preds = self.generate_predicted_boxes(
            data_dict['batch_cls_preds'] = batch_cls_preds
            data_dict['batch_box_preds'] = batch_box_preds
            data_dict['cls_preds_normalized'] = False

        return data_dict
Ejemplo n.º 4
        def process_single_scene(sample_idx):
            print('%s sample_idx: %s' % (self.split, sample_idx))
            info = {}
            pc_info = {'num_features': 4, 'lidar_idx': sample_idx}
            info['point_cloud'] = pc_info

            image_info = {'image_idx': sample_idx, 'image_shape': self.get_image_shape(sample_idx)}
            info['image'] = image_info
            calib = self.get_calib(sample_idx)

            P2 = np.concatenate([calib.P2, np.array([[0., 0., 0., 1.]])], axis=0)
            R0_4x4 = np.zeros([4, 4], dtype=calib.R0.dtype)
            R0_4x4[3, 3] = 1.
            R0_4x4[:3, :3] = calib.R0
            V2C_4x4 = np.concatenate([calib.V2C, np.array([[0., 0., 0., 1.]])], axis=0)
            calib_info = {'P2': P2, 'R0_rect': R0_4x4, 'Tr_velo_to_cam': V2C_4x4}

            info['calib'] = calib_info

            if has_label:
                obj_list = self.get_label(sample_idx)
                annotations = {}
                annotations['name'] = np.array([obj.cls_type for obj in obj_list])
                annotations['truncated'] = np.array([obj.truncation for obj in obj_list])
                annotations['occluded'] = np.array([obj.occlusion for obj in obj_list])
                annotations['alpha'] = np.array([obj.alpha for obj in obj_list])
                annotations['bbox'] = np.concatenate([obj.box2d.reshape(1, 4) for obj in obj_list], axis=0)
                annotations['dimensions'] = np.array([[obj.l, obj.h, obj.w] for obj in obj_list])  # lhw(camera) format
                annotations['location'] = np.concatenate([obj.loc.reshape(1, 3) for obj in obj_list], axis=0)
                annotations['rotation_y'] = np.array([obj.ry for obj in obj_list])
                annotations['score'] = np.array([obj.score for obj in obj_list])
                annotations['difficulty'] = np.array([obj.level for obj in obj_list], np.int32)

                num_objects = len([obj.cls_type for obj in obj_list if obj.cls_type != 'DontCare'])
                num_gt = len(annotations['name'])
                index = list(range(num_objects)) + [-1] * (num_gt - num_objects)
                annotations['index'] = np.array(index, dtype=np.int32)

                loc = annotations['location'][:num_objects]     #kitti的label是当前帧的don't care都在最后
                dims = annotations['dimensions'][:num_objects]
                rots = annotations['rotation_y'][:num_objects]
                loc_lidar = calib.rect_to_lidar(loc)
                l, h, w = dims[:, 0:1], dims[:, 1:2], dims[:, 2:3]
                # 转到标准坐标系下
                # 1、应该是原kitti的高是box底部的高,这里转到了box中心。。同样,后面预测的结果还会再转回来:xyz_lidar[:, 2] -= h.reshape(-1) / 2
                loc_lidar[:, 2] += h[:, 0] / 2
                # 2、朝向角,后面转回来:r = -r - np.pi / 2
                gt_boxes_lidar = np.concatenate([loc_lidar, l, w, h, -(np.pi / 2 + rots[..., np.newaxis])], axis=1)
                annotations['gt_boxes_lidar'] = gt_boxes_lidar

                info['annos'] = annotations

                if count_inside_pts:
                    points = self.get_lidar(sample_idx)
                    calib = self.get_calib(sample_idx)
                    pts_rect = calib.lidar_to_rect(points[:, 0:3])

                    fov_flag = self.get_fov_flag(pts_rect, info['image']['image_shape'], calib)
                    pts_fov = points[fov_flag]
                    corners_lidar = box_utils.boxes_to_corners_3d(gt_boxes_lidar)
                    num_points_in_gt = -np.ones(num_gt, dtype=np.int32)

                    for k in range(num_objects):
                        flag = box_utils.in_hull(pts_fov[:, 0:3], corners_lidar[k])
                        num_points_in_gt[k] = flag.sum()
                    annotations['num_points_in_gt'] = num_points_in_gt

            return info